Expelling Students
Great care should be exercised in the matter of expelling students. There are times when this must be done. It is a painful task to separate from the school the one who incites others to disobedience and disloyalty, but for the sake of the other students this is sometimes necessary. God saw that if Satan were not expelled from heaven the angelic host would be in constant danger; and when God-fearing teachers see that to retain a student is to expose others to evil influences, they should separate him from the school. But it should be a very grave fault that calls for this discipline.CT 268.1
When, in consequence of transgression, Adam and Eve were cut off from all hope, when justice demanded the death of the sinner, Christ gave Himself as a sacrifice. “Herein is love, not that we loved God, but that He loved us, and sent His Son to be the propitiation for our sins.” “All we like sheep have gone astray; we have turned everyone to his own way; and the Lord hath laid on Him the iniquity of us all.” 1 John 4:10; Isaiah 53:6.CT 268.2
In dealing with their students, teachers are to show the love of Christ. Without this love they will be harsh and dictatorial, driving souls away from the fold. They must be minutemen, ever on guard over self and improving every opportunity to do good to those in their care. Let them remember that every one of our schools is to be an asylum for the sorely tried youth, where their follies will be wisely and patiently dealt with.CT 269.1
Teachers and students are to come close together in Christian fellowship. The youth will make many mistakes, and the teacher is never to forget to be compassionate and courteous. Never is he to seek to show his superiority. The greatest of teachers are those who are most patient, most kind. By their simplicity and their willingness to learn they encourage their students to climb higher and still higher.CT 269.2
Let teachers remember their own faults and mistakes, and strive earnestly to be what they wish their students to become. In their treatment of the youth let them be wise and pitiful. Let them not forget that these youth are in need of wholesome, encouraging words and helpful deeds. Teachers, treat your students as Christ's children, whom He wants you to help in every time of need. Make friends of them. Give them practical evidence of your unselfish interest in them. Help them over the rough places. Patiently, tenderly, strive to win them to Jesus. Eternity alone will reveal the results of such effort.CT 269.3
More harm than good results from the practice of offering prizes and rewards. By it the ambitious pupil is stimulated to greater effort. Those whose mental powers are already too active for their physical strength are urged on to grasp subjects too difficult for the young mind. The examinations also are a trying ordeal for pupils of this class. Many a promising student has suffered severe illness, perhaps death, as the result of the effort and excitement of such occasions. Parents and teachers should be on their guard against these dangers.CT 270.1
Attention to form and ceremony should not occupy time and strength that rightfully belong to things more essential. Everything in this age of corruption is perverted to display and outward appearance, but this spirit should not find place in our schools. We should teach Bible manners, purity of thought, strict integrity. This is valuable instruction. If the teachers have the mind of Christ and are being molded by the Holy Spirit, they will be kind, attentive, and truly courteous. If they work as in the sight of heaven, they will be Christian ladies and gentlemen. Their refined bearing will be a constant object lesson to the students, who, though at first they may be somewhat uncultured, will day by day be molded by its influence.CT 270.2

[Exercise]
How many lines further down contain "apart"?

[Given]
____________
Computed reactions, easiest found (gas phase, no zero-point energy; products apart; from a machine-learned potential, ±0.5 kcal/mol)

reaction, barrier, reaction energy (kcal/mol)
CC(=O)CC1C=CC1 >> C=C/C=C/CC(C)=O  34  -11
CC(=O)CC1C=CC1 >> C[C@@H]1C[C@H]2C=C[C@H]2O1  55  2
CC(=O)CC1C=CC1 >> C[C@@]1(O)C[C@@H]2C=C[C@@H]21  55  16
CC(=O)CC1C=CC1 >> C=C1C[C@H]2C[C@H](C2)O1  58  1
CC(=O)CC1C=CC1 >> C=C(O)CC1C=CC1  69  12
CC(=O)CC1C=CC1 >> C1=CC=C1.C=C(C)O  79  71
____________

[Solution]
1